Tips to run a successful business

Front Deltoid Raises

Front_Deltoid_raisesWorlds Most Boring Video but just wanted to demo Front Deltoid raises on an incline bench because they’re so effective for building those shoulders.
I go lighter & focus on isolation & form

Pre-Halloween festivities cardio!

There’s no workout that gives me high Turbo does!
How can this song not make you wanna move!?! Turn it up!


Team Hardcore throwback!

Why NOT give this business a shot or at least look into it further?? I only ask this because this business is such a GIFT!

If you follow me, you know Beachbody Coaching & my team has changed my life and my family’s life in such a positive way.. BEYOND my own comprehension Chalene told me about this business and I honestly was skeptical until I did my own research; thought it was about sales, thought it was too good to be true, ..and as a Mom who was working more than full-time hours, I assumed I didn’t have TIME. I was wrong though.

Seeing this pic of my leaders from a few years ago and knowing how much we’ve all grown & stuck together is just awesome! And i’m EXCITED to see NEW people who are joining now, who have SO much potential to develop into Leaders!

It’s amazing to be connected with so many people on the same page, and to be able to make this opportunity as big as you want it to be, on flexible, stay-at-home hours. Why NOT you??

I know .. you probably think you need to be at your ideal weight first, and you don’t. PROGRESS is what’s relate-able to most people because they are NOT seeing progress themselves. Perfection is NOT where it’s at with this. And you make more progress once you become a coach; the role itself builds in accountability for you smile emoticon

You might think you’ll have to push products on people and you’ll never be asked to do that.. not on team; that’s never my approach because it’s not cool; being pushy doesn’t work anyway and being good at making sales is not at all what drives your success.

You don’t know HOW to start or how to become successful ..but I teach you EVERYTHING I know from the start and ongoing.

It’s $39.95 to join and the $15.95/month for the website Beachbody sets up FOR YOU. No other fees are required but it’s definitely recommended that you believe in, and incorporate, Beachbody programs/products.

If you are not a coach, and don’t have a Coach you’ve worked with click here and go to my home page. Fill out the and submit your info so I can get you the information you need to get started.

We can see if this would be a good fit for you. Unfortunately, this is only available in the US and Canada right now.

Do something you love!!

Team Hardcore Throwback

‎Turn Every Room Into A Workout Room

Turn Every room into a work out roomWe’re going to completely re-do & upgrade this weight room & I can’t wait!

Our house is non-traditional in that we have 3 rooms that we’ve made into workout rooms & we wouldn’t have it any other way🙌.

If you stay here, workouts are mandatory☝.

We may not have a bed for you but we have plenty of benches☺.

Who’s injured & feeling out of the swing of things??

This is my “anti ‪‎legday” workout yesterday because my glutes were too SHREDED from my Saturday workout. There was obvi more involved but I couldn’t fit it in. 

But my point here is… when you are SO SORE you can barely walk or if you have an injury, you usually have LOTS of options to get that heart rate up & keep your head in the game.

anti_leg_dayI had to do upper body & core workouts for 6 months due to a hamstring injury.

Keep the weights light, reps higher & don’t work the same muscle groups on consecutive days – avoid overtraining the “healthy” muscles.

Maybe you DO need some time off, but be VERY careful of just letting everything go You have OTHER healthy muscles & studies show muscle starts deteriorating after 6 days of inactivity. So be smart, follow Dr’s orders, see a PT, but do what you can to preserve what you have & most importantly to maintain your “fit” & positive mindset because letting that go can lead to poor nutrition …which can REALLY wreak havoc on your fitness & how you feel in general.

I only know this because I’ve been thru it myself


Such a great cause & way to start the day!!

What’s going to push YOU today????

5K  race for recoveryNeither of us trained for this & we both had grueling workouts yesterday (me, a heavy leg workout & Ty, 2 hours basketball + 2 hours neighborhood football + 2 Lacrosse games😰 !)

But last night T asked me to do this race with him today! I’ve always wanted to run a 5K with my son & I didn’t realize that would happen this morning! He told me 2 weeks ago he wanted to do this race ..but by himself.. so up til last night, I thought I’d be bundled up on the sidelines cheering him on with Matt, hot coffees in hand ☕😁.. That sounded great to me because I’ve not been able to run super hard lately due to a lingering knee injury that swells if I over-do it.👎

I’m proud of him for sticking to it this morning when I gave him every opportunity to sleep in (I felt he needed the sleep/rest & I was already SUPER sore 😆) but he kept saying ..”no I’m up! I wanna do it”. I know if he wants to be, he’ll be a great runner someday just like his dad!

And HUGE props to our neighbor Roman, who is only in 8th grade & WON the whole thing!!🏃🏆

Add These in Lifting or Cardio Sets

Reverse crunches with ballWhat’s your workout today? Or was it a rest day??

Add these in between lifting sets, or tack on to your cardio workout, or weave them into your core workout..
4 sets of 20 reps‼
They burn so good ♨😆

You Can’t Wait to be Motivated

dont waitYou can’t wait to be motivated, you have to just do it! Agreed??

I was NOT in the mood to workout this afternoon.. But that rarely stops me, especially if I just took a day off, which I did yesterday. I’ve been doing this‪ ‎fit life long enough to know, most of the time, you JUST DO IT whether you feel like it or not. It’s WAY too easy to find an excuse & if you allow your mind to go there, you’ll SURELY find an excuse!

Usually once I start, I’m ENERGIZED, but this time half way thru I felt sick to my stomach😷. I figured it must’ve been something I ate, so I chose to ignore it & finished a grueling leg workout + a lil ‪turbo. SO GLAD I FINISHED. I felt amazing afterwards! Whatever that nauseous feeling was, it disappeared 👍
Get addicted to that post-workout bliss & remember it when you’re trying to legitimize another day off🙇

Smart Success

Smart Success VideoYou guyssss! Have you checked out & the first Smart Success video yet?! Umm.. Maybe get tissues ready too?

My sis Chalene Johnson & Bret Johnson just opened this up yesterday & people are always kicking themselves that they didn’t watch that video before the video came down & then the registration for the course was closed🚫

You’ve heard me say it like a broken record “I learned that from my sister” and of course it’s true… Most of what I’ve learned were take-aways from Smart Success! This is hands down my FAVORITE personal/professional development course!!

My sister has taught me how to have more time in my life, design a daily schedule that consists of family first, & the things that fuel me & lift me up, & how to build a business that makes 7-figures a year with SMART success versus STRESSED success. EVERYONE can benefit .. Check it out & decide for yourself✨✨✨✨

Here is the link

Discipline is Everything

Well.. It’s almost everything…
We have to stop kidding ourselves with excuses.
If you can work DAILY on conquering your natural temptations, changing your negative beliefs & self talk, you’ll achieve more than you ever dreamed possible..

But most importantly, I think you’ll find who you were meant to be, who you were meant to inspire & how you were meant to live


Discipline is everything

Request.
Write out the material below again, unchanged.

Material.
~~~
Calculated reactions and barriers (gas phase, electronic energies; products apart; ±0.6 kcal/mol)

CC[C@](N)(NC)[C@H:1]([NH2:2])[OH:3] → CCC(N)(NC)[CH:1]=[O:3].[NH3:2] (loss of ammonia): broken C1-N2, O3-H4; formed N2-H4; barrier 40.7 kcal/mol, energy change 15.3 kcal/mol

CC[C@:1](N)(NC)[C@H:2](N)[OH:3] → CC[CH:1](N)NC.N[CH:2]=[O:3] (fragmentation): broken C1-C2, O3-H4; formed C1-H4; barrier 86.6 kcal/mol, energy change 5.2 kcal/mol
~~~

Reply.
Calculated reactions and barriers (gas phase, electronic energies; products apart; ±0.6 kcal/mol)

CC[C@](N)(NC)[C@H:1]([NH2:2])[OH:3] → CCC(N)(NC)[CH:1]=[O:3].[NH3:2] (loss of ammonia): broken C1-N2, O3-H4; formed N2-H4; barrier 40.7 kcal/mol, energy change 15.3 kcal/mol

CC[C@:1](N)(NC)[C@H:2](N)[OH:3] → CC[CH:1](N)NC.N[CH:2]=[O:3] (fragmentation): broken C1-C2, O3-H4; formed C1-H4; barrier 86.6 kcal/mol, energy change 5.2 kcal/mol